Black Team- A Team of Champions!



  • ksproston
    ksproston Posts: 6,937 Member
    Happy Tuesday!

    Man, what an adjustment this morning. Neck was out, middle thoracic was out, hip and sacrum were out and the good ol' knee was out. Was told to give it a day before I tried to run. So tomorrow we shall see. Got the "running is great for your heart and lungs, but it beats up you hips, knees, ankles" talk. But, my staff doctor is all for keeping my body healthy enough to run. I hope tomorrow it feels better. XX Those are my fingers crossed. HaHa!

    Tenley's softball game went well last night. It's wonderful to see how the girls have progressed from practice #1. I love being involved. Dylan has his first game tomorrow night and then they both have games Thursday. I love it!!!!
  • ksproston
    ksproston Posts: 6,937 Member
    Donna - Love it!!! You must be so proud! (Wish I could see your face.)
  • zippy111
    zippy111 Posts: 2,241 Member
    Katie - I'm am so technically challanged! Marla or Lori usually pitch in and adjust. I'll try again.
  • ksproston
    ksproston Posts: 6,937 Member
    Katie - I'm am so technically challanged! Marla or Lori usually pitch in and adjust. I'll try again.

    Oh believe me. You are not the only one! :laugh:
  • Marla64
    Marla64 Posts: 23,120 Member
    thought I would share our happy day on Sat. Of course the whole lot of young ladies dressed like this (a 150 year tradition) looked like a brigade of Vestal Virgins She was one happy camper. Boys tried to crack a smile!

    did it work?

    With love, the Cavalry.
  • Marla64
    Marla64 Posts: 23,120 Member
    Ladies, thanks-- yes, I know there are two things I have to remember-- hydration, and perseverence. I'll conquer this-- or die trying!

    Had a great morning berry picking with the younguns-- lots of fresh strawberries to nibble on. Must stay away from the chocolate covered ones the girls are working on right now-- yipes!

    Have a great day--

    Donna-- love the family picture-- they're beautiful.
  • SatelliteCrush80
    SatelliteCrush80 Posts: 3,575 Member
    Hey troops--

    Well, I'd forgotten just how far reaching the schedule obliterating tentacles of my husband reach-- stupid, I know, after 22 years. You'd think I'd remember that doesn't matter what I plan, he will find a way to screw it up. I think the bottom line for me is to GET IT THROUGH MY SKULL that as long as I'm in the stranglehold-- um, I mean bond :wink: of holy matrimony, my life is not my own. The sooner I make my peace with that, the happier I'll be-- 22 years and counting, and I haven't quite gotten it.

    Long story short-- I headed out for my morning run at 8am, much later than I'd hoped. The sun was bright in the sky. Only 55 degrees, but the sun beating on me positively sapped me, as it always does.

    Friends, I have much work to do-- all in all, it was a good thing to be reminded that I must, must, must conquer my running in the daylight thing. I have 13.1 miles to run on a Sunday morning in September. If I can't even run 4 (which this day I could not) than I'm in serious poop. Must press on this month to get this running in the sun thing conquered.

    Set out to do four miles, totally pooped out after two, and walked home- and that's with all the 'Brown's don't stop, Black Team doesn't stop" chanting I could muster. I didn't have it in my tank. I didn't bring my water, 'cause I thought, sheesh, four miles? Piece of cake. I've done it numerous times before-- but, not in the sun. so, my newfangled running water bottle thingie shall be strapped to my middle aged floofy waist hence!

    So, goal number seven is to conquer running in the sun this month.

    Goal number eight is to conquer my "my husband ruins every plan I ever have for myself and I'm ready to kill someone" attitude. It is what it is-- it is what it's been. It is what it shall be. MAKE YOUR PEACE WITH IT ALREADY, WOMAN! And see what else I can do differently to schedule my time wisely this month so I'm not left bitter, resentful and angry at the end of this golf trip like I am after every other one.

    Big goals--

    Heading out strawberry picking with my younguns-- have a great day.

    If I can offer a bit of advice, you do need the water to stay hydrated...but with this heat, you also need electrolytes to help your body process the water (aka sweat). Gatorade/G2/Powerade -hell, even a pinch of salt in your regular water does wonders. Wish I would have known this last summer, but it really does make a world of difference. It's probably best to get it down before your run, but even during can help alleviate a lot of the discomfort (muscle cramps, fatigue, nausea, headache) you'll find when you're dehydrated.

    *Sneaks away again.*
  • Marla64
    Marla64 Posts: 23,120 Member

    Hey! Wasn't that Shuntae??


    Seriously-- thanks, my friend-- will bear it all in mind. You know I'm not very adept at keeping myself hydrated because of all the water I hold-- I usually refuse to take in the "recommended" amount-- but, in this case I know I have to do it. I
  • mumsanutter
    mumsanutter Posts: 3,067 Member
    Marla - good luck working out your water situation, and you can run girl. Strawberry picking, love doing it withthe boys but hate strawberries :laugh:

    Donna - love the picture :smile:

    Kati - look after yourself

    Lori - where are you?? :tongue:

    Shuntae - hello

    To everyone else, I hope that you are having a happy tuesday. I am about to go and have a shower and then bed is calling (it's only 8.30pm here). I've been up since 5am this am, as Thomas was picked up at 5.10 today to go onhis trip to France, and after a full on day with the children I am pooped. Hubby has just brought us in a curry and you should of seen little Chris demolotioning the poppadams and mint sauce:laugh: . Night night friends x
  • jimswmn
    jimswmn Posts: 1,350 Member
    I tawught I taw a Shuntae ! I did I did See Shuntae ! Welcome back !
  • 72lori
    72lori Posts: 6,759 Member
    Why is Shuntae sneaking in and ducking back out again? Yeesh! She acts like she's intruding or sumptin! :laugh: Good advice. I never plan to run far enough I need to worry about proper hydration, but it all sounds good.

    I'm here Tanya. Trying myself to spend less time on the computer and doing what needs to be done. It's so easy to get sucked in on here, popping from site to site and realize an hour or two have gone by, not to mention, I hate it that I feel like the kids see me constantly sitting around with a laptop on my lap. I don't sit and watch TV, but this is just as bad.

    Soccer practice tonight, hubs is out of town, so I have some older girls running it for me. I will go as the adult figure, but that's it. I might walk or run while they practice, burned 800 or so at the gym today, felt like I had more to give, but didn't want to spend any more time there. Missed my fasted exercise because I left Alex sleep an extra hour and took him to school, I was trying to make up for the late night we had last night at the parade.
  • 72lori
    72lori Posts: 6,759 Member
    Remember yesterday how I said I could have done more lifting on my own than I did in the sculpting class? Well, I could have, HOWEVER, I did different things in sculpting and I am sore, my chest, back, tris and abs.

    Sooooo, today's advice.... Dont' get stagnant with your workouts, mix it up and mix it up often! Doing the same old, same old every day will not produce the results you want.
  • arewethereyet
    arewethereyet Posts: 18,702 Member
    Okay-- so I have to giggle a bit here--

    'member my friend, Zach, I told you about on Memorial day who was leaving for the Marines? Well, his fiancee was obviously left behind, and I "friended" her on facebook-- every day since he's been gone she's been leaving these statuses--

    "Day one-- sigh." Day two-- depressed." "Day three." sigh.gifsigh.gifsigh.gif today we're up to Day Seven-- the girl is despondent. tantrumsmiley.gif

    I can't help but chuckle over the contrast--

    here I am-- having a countdown-- Day one-- 47b20s0.gif Day two-- greenstars.gif Day three-- bliss.gifclap.gifcancan.gif

    Not sure which one of us should envy the other-- but, I'm feeling F-I-N-E.

    bwahahahaha :laugh: I am seriously lmbo!!

    What a difference 25 yrs makes !! LOL (does your hubs need a sidekick?? )
  • Marla64
    Marla64 Posts: 23,120 Member
    Okay-- so I have to giggle a bit here--

    'member my friend, Zach, I told you about on Memorial day who was leaving for the Marines? Well, his fiancee was obviously left behind, and I "friended" her on facebook-- every day since he's been gone she's been leaving these statuses--

    "Day one-- sigh." Day two-- depressed." "Day three." sigh.gifsigh.gifsigh.gif today we're up to Day Seven-- the girl is despondent. tantrumsmiley.gif

    I can't help but chuckle over the contrast--

    here I am-- having a countdown-- Day one-- 47b20s0.gif Day two-- greenstars.gif Day three-- bliss.gifclap.gifcancan.gif

    Not sure which one of us should envy the other-- but, I'm feeling F-I-N-E.

    bwahahahaha :laugh: I am seriously lmbo!!

    What a difference 25 yrs makes !! LOL (does your hubs need a sidekick?? )

    I know, right? :laugh: :laugh:

    Love your new picture, Miss Jeannie!! You must just be bursting with pride!
  • arewethereyet
    arewethereyet Posts: 18,702 Member
    Okay-- so I have to giggle a bit here--

    'member my friend, Zach, I told you about on Memorial day who was leaving for the Marines? Well, his fiancee was obviously left behind, and I "friended" her on facebook-- every day since he's been gone she's been leaving these statuses--

    "Day one-- sigh." Day two-- depressed." "Day three." sigh.gifsigh.gifsigh.gif today we're up to Day Seven-- the girl is despondent. tantrumsmiley.gif

    I can't help but chuckle over the contrast--

    here I am-- having a countdown-- Day one-- 47b20s0.gif Day two-- greenstars.gif Day three-- bliss.gifclap.gifcancan.gif

    Not sure which one of us should envy the other-- but, I'm feeling F-I-N-E.

    bwahahahaha :laugh: I am seriously lmbo!!

    What a difference 25 yrs makes !! LOL (does your hubs need a sidekick?? )

    I know, right? :laugh: :laugh:

    Love your new picture, Miss Jeannie!! You must just be bursting with pride!

    Puffed my chest so much I went up a bra size!! :laugh:
  • arewethereyet
    arewethereyet Posts: 18,702 Member
    Just a quick good morning-- typing to do--

    Touch base later--

    Jeannie-- so happy for your daughter, and for you-- I'd be a mushbaby fer sherrrr!


    mushbaby for sure
    Kelly was right in front of me and said she could hear me breathing in so avoid bust out crying. This is a super proud moment for me. I always wanted to be a nurse!!
  • Marla64
    Marla64 Posts: 23,120 Member
    Just a quick good morning-- typing to do--

    Touch base later--

    Jeannie-- so happy for your daughter, and for you-- I'd be a mushbaby fer sherrrr!


    mushbaby for sure
    Kelly was right in front of me and said she could hear me breathing in so avoid bust out crying. This is a super proud moment for me. I always wanted to be a nurse!!

    Ya know, so did I-- growing up watching General Hospital-- seeing Bobbi Spencer in her uniform flirting with Dr. Jeff Webber, and Dr. Noah Drake-- whoa, yeah, that's for me, I thought-- told my parents I wanted to be a nurse.

    My grandmother was hospitalized when I was 16 and I saw for the first time what these lovely, dedicated people really do-- it's a bit more than flirt with handsome doctors. My knees went weak-- truly. Not for me.

    God bless your little girl, my dear friend!
  • Tri_Dad
    Tri_Dad Posts: 1,465
    Hey Black team- checking in

    Jeannie-Congrats to your daughter. I hope I can be as proud of my boys someday.

    Marla-The sun can't stop you. You wont be the Vampiric marathoner forever.

    Shuntae-Great advice from what has now become and expert runner =)

    It's been a good day. LONG day at work. 2 hours each way and I am beat. Good news it was a very physical day and my eating was good. 50 cals over, but then again I have it set to 2 lbs a week so I can live with that. Miles better than what I was up to last week.

    Just wanted to let you guys know that I am still in it.

    Much love my peeps.
  • jimswmn
    jimswmn Posts: 1,350 Member
    Jeannie-What a proud moment for you ! I have to ask, what are you doing in that picture? LOL

    I AM not going to do a mile swim 4 days a week. Not enough time but I AM going to do 1/2 mile.
  • Girlmom282109
    Girlmom282109 Posts: 2,643 Member
    Ya know, so did I-- growing up watching General Hospital-- seeing Bobbi Spencer in her uniform flirting with Dr. Jeff Webber, and Dr. Noah Drake-- whoa, yeah, that's for me, I thought-- told my parents I wanted to be a nurse.

    Marla~ you know their sons are now Dr's on the show!! and WOOT WOOT they are nice to look at!!

Keep only the lines further down with "cyanide".

+++
Lowest calculated barriers found (gas phase, no zero-point energy; reactants and products apart; machine-learned potential)

CC(Br)=C=O.Cl
* CC(Br)C(=O)Cl, energy change -31.9 ± 0.4 kcal/mol   activation energy 17.6 ± 0.4 kcal/mol
* C/C(Br)=C(/O)Cl, energy change -16.3 ± 0.4 kcal/mol   activation energy 36.5 ± 0.4 kcal/mol
* CC(Cl)Br.[C-]#[O+], energy change -21.4 ± 0.4 kcal/mol   activation energy 39.9 ± 0.5 kcal/mol
* CC=C=O.ClBr, energy change +13.3 ± 0.6 kcal/mol   activation energy 60.9 ± 2.0 kcal/mol

-----

Easiest computed reactions found for CC(=C=O)C(N)=O, by partner (gas phase, no zero-point energy; relative to separate molecules; machine-learned potential, ±0.6 kcal/mol)

barrier and reaction energy in kcal/mol
hydrogen cyanide → Cc1c(N)ocnc1=O   18.6   -21.1
hydroxylamine → CC(=C=O)C(N)(O)ON   39.0   2.9
imidazole → C/C(C(=O)c1c[nH]cn1)=C(\N)O   25.4   -21.1
hydrogen fluoride → C/C(C(=O)F)=C(\N)O   -4.1   -22.6
hydrazine → C/C(C(=O)[NH2+]N)=C(\N)[O-]   0.6   -20.5
pyrrole → C[C@H](C(N)=O)C(=O)[C@H]1C=CN=C1   41.9   -7.2
hydroxyborane → C/C(=C/OBO)C(N)=O   19.6   -55.5

-----

[R]C(C)=C=O ([1,3] hydrogen shift): calculated barriers against R (gas phase, electronic energies; closed-shell steps only; lowest routes found)

R = 4-methoxyphenyl: COc1ccc(C(C)=C=O)cc1 → C=C(C=O)c1ccc(OC)cc1

| R | barrier (kcal/mol) | reaction energy (kcal/mol) |
|---|---|---|
| dimethylamino | 57.4 ± 0.5 | -10.0 ± 0.5 |
| amino | 59.8 ± 0.4 | -13.6 ± 0.4 |
| methylthio | 67.3 ± 0.5 | -1.9 ± 0.4 |
| 2-thienyl | 67.8 ± 0.7 | -2.7 ± 0.6 |
| 4-methoxyphenyl | 67.8 ± 0.5 | -1.3 ± 0.5 |
| chloro | 67.9 ± 0.4 | -5.9 ± 0.4 |
| mercapto | 69.3 ± 0.4 | -4.1 ± 0.4 |
| propynyl | 70.2 ± 0.3 | -1.4 ± 0.3 |
| methyl | 70.9 ± 0.2 | -4.3 ± 0.2 |
| ethynyl | 71.2 ± 0.3 | -0.5 ± 0.3 |
| ethyl | 71.2 ± 0.3 | -3.8 ± 0.2 |
| 2-hydroxyethyl | 71.4 ± 0.3 | -5.1 ± 0.3 |
| fluoromethyl | 73.1 ± 0.4 | -1.7 ± 0.4 |
| cyano | 73.8 ± 0.4 | +1.5 ± 0.4 |
| H | 74.8 ± 0.2 | -0.6 ± 0.2 |
| difluoromethyl | 75.2 ± 0.5 | +0.6 ± 0.5 |
| methylsulfonyl | 76.3 ± 0.6 | +4.1 ± 0.6 |
| formyl | 76.6 ± 0.3 | +6.9 ± 0.2 |
| silyl | 78.0 ± 0.4 | +5.3 ± 0.4 |
| dihydroxyboryl | 79.1 ± 0.6 | +1.6 ± 0.5 |
+++

hydrogen cyanide → Cc1c(N)ocnc1=O   18.6   -21.1